Monday, 22 March 2010

WW1, Patton, Rock Soup and Collection Culling

After having acquired all the early WW1 15mm models anybody could feasibly need I now find myself in a certain degree of a funk as this whole project has come about in completely the opposite way to how I usually approach these things. As a rule I tend to follow General Patton’s well known ‘Rock Soup’ method when tackling projects i.e. I acquire a few books and read up on the subject a little (this is very low intensity!); then perhaps add a set of rules or two and then finally the models. The soup analogy is that when pouring Rock Soup you will first see the liquid splashing in the plate but in a fairly low key and unobtrusive fashion – then comes the lump of the rock which crashes into the middle and pushes everything else aside. In Patton’s case that would be using small reconnaissance units to feel their way into the enemy position and then the rock in the shape of all manner of armoured goodness would batter its way in.

In my case I find myself unusually bereft of reading material and references for the early days of WW1 despite having played numerous games over the years set in early 1914. I will need uniform details and some campaign histories; perhaps with some actual accounts if possible. I am well prepared to acquire a few titles to support the collection and will have a look around to see what is available. Most of my WW1 book collection at present covers the Middle East so everywhere else will be virgin territory. I am convinced I could raid Osprey for a few ideas and will ensure that the boot sales I visit are properly checked out for any WW1 related items. I must confess that rummaging around in bookshops (both old and new) is a 'not-so-guilty' pleasure of mine and so this should keep me (and my wallet) occupied for a while!

The WW1 and Balkans Wars projects have also served to crystallise my interests to an extent and so it raises the issue of realigning my collection to focus on those periods that are realistically viable. There are a number of periods that I have invested in (usually meaning I have a couple of books and rules on the period in question) that are not going to see the light of day any time soon and so a collection cull will inevitably be necessary. I am prone to doing this from time to time for a number of reasons – the main one being limitations of space. By trimming extraneous periods it also means that I can focus on the priorities without distraction. Such culling also serves to raise funds to support the next project on the agenda as the proceeds can then be cunningly reinvested!

I have yet to decide exactly what periods or projects to trim but will have ample opportunity to consider this in due course as I shall be relocating my ‘office’ at home into my son’s bedroom as he has rather obligingly moved out! The new room is larger and has a better layout than my existing ‘office’ and so I will be able to, at last, add a further bookcase. As the room is at the back of the house facing west it means that the light is far better late in the day which will help with my painting considerably (it certainly needs it!). The room needs decorating but this will be an easy task and all I will need to do then is a run to Ikea for the shelving units etc.

This in itself is another project; albeit of a 1:1 nature!


  1. Don't forget the cheap option of Google Books - whilst they don't scan whole Osprey's they do have a useful selection and can help cut down purchases to a manageable level.

  2. Hi Steve,

    Thats a good wheeze and one I shall certainly check out! the figures are pretty basic and so I am fast coming to the conclusion that a 'dip' approach may be the preferred option.

    All the best,


  3. Part of the fun of a new project is the research; unfortunately I have the problem of not getting past the research phase!

    In a related issue, I was unable to find another copy of the WW1 Med book. But, there are other branches of Half Price Books in this area so we will try again on the week-end.

  4. Hi EG, With me the research is the easy part - it is painting models I struggle with!

    Many thanks re your efforts on the book front - much appreciated.

~~~
Loss of water, calculated barrier and reaction energy (electronic energies, gas phase; products apart; closed-shell steps only; machine-learned potential)

(barrier, reaction energy; eV)
- C#C[C@@H](C)[C@](C)(N)O → C#CC(C)C(C)=N.O: 2.40 ± 0.02, 0.60 ± 0.02
- CNC(O)(N=N)C(C)=O → C/N=C(\N=N)C(C)=O.O: 2.74 ± 0.03, 0.70 ± 0.03
- CNC(O)(N=N)C(C)=O → C/N=C(/N=N)C(C)=O.O: 2.83 ± 0.03, 0.81 ± 0.03
- N#CC[C@@H](O)[C@@H](O)CF → N#C/C=C/C(O)CF.O: 2.84 ± 0.03, 0.60 ± 0.03
- C[C@@H](O)[C@@H](O)CCO → CCC(=O)CCO.O: 3.10 ± 0.01, -0.08 ± 0.01
- C[C@@H](O)[C@@H](O)[SiH3] → C=CC(O)[SiH3].O: 3.13 ± 0.02, 0.68 ± 0.02
- OC(O)C(O)C[SiH3] → O.O/C=C(\O)C[SiH3]: 3.17 ± 0.02, 0.80 ± 0.02
- O[C@@H](CF)[C@@H](O)C[SiH3] → O.O/C(=C/C[SiH3])CF: 3.26 ± 0.02, 0.58 ± 0.02
- C#CCC[C@@H](O)[C@H](O)CN → C#CC/C=C\C(O)CN.O: 3.26 ± 0.03, 0.89 ± 0.03
- OCC(O)CF → FCC1CO1.O: 3.31 ± 0.02, 1.20 ± 0.02
- C[C@@H](O)[C@@H](O)Oc1ccccc1 → C=CC(O)Oc1ccccc1.O: 3.32 ± 0.02, 0.84 ± 0.02
- C#CCCC(O)CO → C#CCCC(=C)O.O: 3.51 ± 0.01, 0.38 ± 0.01
- COC[C@@H](O)[C@H](O)CC(C)C → COC/C=C(/O)CC(C)C.O: 3.55 ± 0.02, 0.55 ± 0.02
- OB(O)[C@@H](O)[C@H](O)CC1CCC1 → O.OB(O)/C=C(/O)CC1CCC1: 3.62 ± 0.04, 0.17 ± 0.04
- C#CCCC(O)C(O)O → C#CCCC=C(O)O.O: 3.69 ± 0.02, 0.63 ± 0.02
~~~

    All the best,


  5. The times Ive sold things off Ive always ended up regretting it. I always seem to come back to projects later on and pick them up again. Might take years and storage is a problem, but thats me.

  6. Hi Tas, That is so true but in my case I really should know better! There are several periods I keep coming back to so logic clearly dictates they are the ones I should pursue..........;-)

    All the best,


  7. Hi Ogre, now don't let us down after all that anticipation and green eyed envy at you acquiring such a large collection - you've got to see it through, if only for your Follower's sakes!

    Sounds really good about the new 'office'; codename: Gentlemen's Games Room, shame you had to turf out the offspring to get it...! :-)

    If you're looking for research material, have you ever dealt with Naval and Military Press?
    They do reprints of unit histories/ obscure research into this period as a specialty; definitely worth looking through their extensive catalogue:

    happy hunting!

  8. Hi SoS,

    Have no fear - the WW1 collection is most certainly here to stay! It does need a lot of work though to bring it up to speed. I need to concentrate on a lot fewer things and it is easier for me to do it if the temptation or inspiration is not sitting and staring at me from a bookcase! Offspring number one left of his own accord and taking over his old room will be adequate recompense for all the hours of babysitting we will no doubt be roped into once our new grandson arrives next month!

    I have seen the book people you have mentioned and very inspiring they are as well. It is a company I have earmarked for research fodder in due course - once the funding has been topped up after the cull!

    There is some 2mm in the mix as well - VSF Land Ironclads.

    All the best,


  9. Well Ogre, after repeated attempts, I was unable to find another copy of the WW1 Med book. It was only at the third HalfPrice books store that we visited that we figured out how the places work - the stores, along with a large selection of remaindered books, accept books from customers for trade/cash and I must have found a book that another had traded in.

    I will keep looking however, but it does seem like a rare find.

  10. Hi EG,

    Many thanks for your efforts in trying to track this down for me - I will try and see what I can find from this end.

    Looks a great read though and I am hugely envious!!


